Computed reactant, transition state and product (gas phase, no zero-point energy; machine-learned potential, ±3 kJ/mol)

N=CCNCCPBr → Br[PH]12CCNCC1N2

Reactant (Å):
N -3.205 -0.623 0.307
C -2.403 0.058 -0.406
C -1.317 -0.601 -1.209
N 0.029 -0.169 -0.847
C 0.367 -0.456 0.542
C 1.845 -0.202 0.812
P 2.238 1.599 0.739
Br 4.453 1.504 0.956
H -3.862 -0.014 0.790
H -2.433 1.152 -0.456
H -1.392 -1.679 -1.069
H -1.466 -0.382 -2.268
H 0.134 0.820 -1.046
H 0.157 -1.514 0.710
H -0.246 0.101 1.264
H 2.462 -0.760 0.109
H 2.091 -0.524 1.825
H 2.256 1.709 -0.671

Transition state (Å), 130 kJ/mol above it:
N -1.189 1.087 0.847
C -1.318 0.693 -0.486
C -1.423 -0.769 -0.815
N -0.181 -1.528 -0.939
C 0.630 -1.446 0.256
C 1.384 -0.136 0.518
P 0.496 1.444 0.600
Br 2.280 2.646 1.793
H -1.692 1.911 1.148
H -1.637 1.431 -1.212
H -2.017 -1.266 -0.044
H -1.963 -0.862 -1.757
H 0.344 -1.199 -1.741
H 1.389 -2.229 0.218
H -0.015 -1.668 1.108
H 2.152 0.028 -0.242
H 1.911 -0.201 1.472
H 0.555 2.087 -0.638

Product (Å), at 48 kJ/mol:
N -1.072 1.115 0.938
C -1.092 0.734 -0.532
C -1.405 -0.728 -0.791
N -0.250 -1.620 -0.827
C 0.654 -1.447 0.296
C 1.478 -0.142 0.310
P 0.422 1.316 0.304
Br 1.461 2.465 2.145
H -1.618 1.887 1.290
H -1.602 1.450 -1.169
H -2.080 -1.086 -0.010
H -1.924 -0.831 -1.745
H 0.254 -1.493 -1.695
H 1.362 -2.274 0.306
H 0.067 -1.512 1.213
H 2.080 -0.072 -0.600
H 2.143 -0.101 1.170
H 0.828 2.364 -0.517

Bond lengths, start to saddle to product (Å; atoms in order): N1-P7 5.89, 1.74, 1.64; C2-P7 5.02, 2.24, 1.82


CS[C@H](C)[C@H](C)[C@@H](O)[SiH3] → CS[C@H](C)[C@H](C)C[SiH2]O

Reactant (Å):
C 2.851 -0.836 -1.408
S 1.375 -1.351 -0.517
C 0.185 -0.068 -1.018
C 0.716 1.345 -0.823
C -1.131 -0.352 -0.276
C -2.304 0.237 -1.057
C -1.153 0.153 1.168
O -2.416 -0.293 1.705
Si 0.167 -0.428 2.407
H 3.294 0.060 -0.981
H 3.561 -1.656 -1.326
H 2.623 -0.676 -2.461
H -0.006 -0.227 -2.082
H -0.065 2.074 -1.037
H 1.069 1.501 0.196
H 1.545 1.548 -1.498
H -1.265 -1.437 -0.235
H -2.350 -0.193 -2.058
H -3.241 0.032 -0.547
H -2.203 1.320 -1.156
H -1.146 1.252 1.143
H -2.469 -0.010 2.621
H -0.425 -0.020 3.708
H 1.469 0.253 2.288
H 0.317 -1.892 2.412

Transition state (Å), 234 kJ/mol above it:
C 2.908 -0.767 -1.676
S 1.493 -1.265 -0.682
C 0.305 0.043 -1.107
C 0.849 1.444 -0.875
C -1.004 -0.268 -0.329
C -2.213 0.356 -1.029
C -0.904 0.227 1.069
O -2.261 -0.919 2.411
Si -0.494 -0.666 2.609
H 3.371 0.138 -1.291
H 3.625 -1.582 -1.608
H 2.627 -0.632 -2.719
H 0.052 -0.078 -2.163
H 0.072 2.193 -1.035
H 1.238 1.546 0.138
H 1.657 1.661 -1.571
H -1.120 -1.353 -0.312
H -2.325 -0.067 -2.026
H -3.121 0.153 -0.464
H -2.099 1.437 -1.121
H -1.127 1.293 1.170
H -2.807 -0.387 2.997
H -0.581 -0.015 3.942
H 0.956 -0.075 2.305
H -0.100 -2.082 2.532

Product (Å), at -197 kJ/mol:
C 3.119 -0.456 -1.925
S 2.016 -0.882 -0.567
C 0.542 0.084 -1.025
C 0.805 1.581 -0.983
C -0.615 -0.375 -0.121
C -1.950 0.143 -0.649
C -0.413 0.016 1.350
O -3.041 -0.747 2.454
Si -1.412 -0.958 2.587
H 3.461 0.573 -1.862
H 3.979 -1.117 -1.847
H 2.630 -0.631 -2.883
H 0.296 -0.212 -2.048
H -0.091 2.140 -1.256
H 1.120 1.890 0.012
H 1.590 1.858 -1.685
H -0.631 -1.468 -0.189
H -2.089 -0.129 -1.696
H -2.776 -0.274 -0.077
H -2.008 1.229 -0.571
H -0.606 1.085 1.487
H -3.403 0.100 2.708
H -0.962 -0.580 3.945
H 0.633 -0.138 1.642
H -1.201 -2.398 2.362

Changing bonds at start, saddle and product (Å; atoms numbered as listed): C7-O8 1.44, 2.23, 2.95; Si9-H24 1.47, 1.60, 2.40; C7-H24 2.85, 2.25, 1.10; O8-Si9 2.68, 1.80, 1.65

Copy the lines before this from the one with "0.518" on.

C 1.384 -0.136 0.518
P 0.496 1.444 0.600
Br 2.280 2.646 1.793
H -1.692 1.911 1.148
H -1.637 1.431 -1.212
H -2.017 -1.266 -0.044
H -1.963 -0.862 -1.757
H 0.344 -1.199 -1.741
H 1.389 -2.229 0.218
H -0.015 -1.668 1.108
H 2.152 0.028 -0.242
H 1.911 -0.201 1.472
H 0.555 2.087 -0.638

Product (Å), at 48 kJ/mol:
N -1.072 1.115 0.938
C -1.092 0.734 -0.532
C -1.405 -0.728 -0.791
N -0.250 -1.620 -0.827
C 0.654 -1.447 0.296
C 1.478 -0.142 0.310
P 0.422 1.316 0.304
Br 1.461 2.465 2.145
H -1.618 1.887 1.290
H -1.602 1.450 -1.169
H -2.080 -1.086 -0.010
H -1.924 -0.831 -1.745
H 0.254 -1.493 -1.695
H 1.362 -2.274 0.306
H 0.067 -1.512 1.213
H 2.080 -0.072 -0.600
H 2.143 -0.101 1.170
H 0.828 2.364 -0.517

Bond lengths, start to saddle to product (Å; atoms in order): N1-P7 5.89, 1.74, 1.64; C2-P7 5.02, 2.24, 1.82


CS[C@H](C)[C@H](C)[C@@H](O)[SiH3] → CS[C@H](C)[C@H](C)C[SiH2]O

Reactant (Å):
C 2.851 -0.836 -1.408
S 1.375 -1.351 -0.517
C 0.185 -0.068 -1.018
C 0.716 1.345 -0.823
C -1.131 -0.352 -0.276
C -2.304 0.237 -1.057
C -1.153 0.153 1.168
O -2.416 -0.293 1.705
Si 0.167 -0.428 2.407
H 3.294 0.060 -0.981
H 3.561 -1.656 -1.326
H 2.623 -0.676 -2.461
H -0.006 -0.227 -2.082
H -0.065 2.074 -1.037
H 1.069 1.501 0.196
H 1.545 1.548 -1.498
H -1.265 -1.437 -0.235
H -2.350 -0.193 -2.058
H -3.241 0.032 -0.547
H -2.203 1.320 -1.156
H -1.146 1.252 1.143
H -2.469 -0.010 2.621
H -0.425 -0.020 3.708
H 1.469 0.253 2.288
H 0.317 -1.892 2.412

Transition state (Å), 234 kJ/mol above it:
C 2.908 -0.767 -1.676
S 1.493 -1.265 -0.682
C 0.305 0.043 -1.107
C 0.849 1.444 -0.875
C -1.004 -0.268 -0.329
C -2.213 0.356 -1.029
C -0.904 0.227 1.069
O -2.261 -0.919 2.411
Si -0.494 -0.666 2.609
H 3.371 0.138 -1.291
H 3.625 -1.582 -1.608
H 2.627 -0.632 -2.719
H 0.052 -0.078 -2.163
H 0.072 2.193 -1.035
H 1.238 1.546 0.138
H 1.657 1.661 -1.571
H -1.120 -1.353 -0.312
H -2.325 -0.067 -2.026
H -3.121 0.153 -0.464
H -2.099 1.437 -1.121
H -1.127 1.293 1.170
H -2.807 -0.387 2.997
H -0.581 -0.015 3.942
H 0.956 -0.075 2.305
H -0.100 -2.082 2.532

Product (Å), at -197 kJ/mol:
C 3.119 -0.456 -1.925
S 2.016 -0.882 -0.567
C 0.542 0.084 -1.025
C 0.805 1.581 -0.983
C -0.615 -0.375 -0.121
C -1.950 0.143 -0.649
C -0.413 0.016 1.350
O -3.041 -0.747 2.454
Si -1.412 -0.958 2.587
H 3.461 0.573 -1.862
H 3.979 -1.117 -1.847
H 2.630 -0.631 -2.883
H 0.296 -0.212 -2.048
H -0.091 2.140 -1.256
H 1.120 1.890 0.012
H 1.590 1.858 -1.685
H -0.631 -1.468 -0.189
H -2.089 -0.129 -1.696
H -2.776 -0.274 -0.077
H -2.008 1.229 -0.571
H -0.606 1.085 1.487
H -3.403 0.100 2.708
H -0.962 -0.580 3.945
H 0.633 -0.138 1.642
H -1.201 -2.398 2.362

Changing bonds at start, saddle and product (Å; atoms numbered as listed): C7-O8 1.44, 2.23, 2.95; Si9-H24 1.47, 1.60, 2.40; C7-H24 2.85, 2.25, 1.10; O8-Si9 2.68, 1.80, 1.65

Mistle said:
Gah, 15 days left for me ;_; Give impressions! Let us know if the 3D is as inconsistent as some people have said.
EDIT: I just realised I could have imported the UK copy on the 17th... But then again, I got the Ocarina edition. Hmm.
I'm not sure in what way you mean inconsistent (I haven't read what other people said) but I'll try my best.
I've played for about an hour and half and cleared the Deku Tree. I was focusing on the difference between 3D and 2D.
With 3D, the graphics are more lively and vibrant. There is more depth to things. There are more jaggies however, definitely in comparison to the 2D version. Also, this is probably something with most games on 3D, but the amount of 'ghosting' or objects you see double is really distracting, especially with dark backgrounds. If someone can tell me how to avoid the problem, I'd appreciate it! The game runs smoothly, 30fps from what I noticed.
On 2D, the graphics look a bit less vibrant and they're more smooth with less or hardly any jaggies. It really looks good on 2D with a different atmosphere thanks to the colours and smoothness. But, the characters and objects look more flat of course*.
*The 3D-ness is subtle and not that apparent in your face, but the more you play with it the more you notice it. I only played Pilotwings on 3D besides Zelda, so trained fans might notice it quicker and better.
As a whole, I'm having difficulties deciding which mode to stick with. I really like 3D and played mostly with that but the ghosting annoyed me when it became more apparent in certain areas. Also, it's really silly that you can move around with your 3DS to aim and look but it breaks the 3D effect! I guess it isn't a big deal since you can use the circle pad but it's still a silly design choice!
As for the graphics themselves, they look great in my opinion. Everything looks more sharp and detailed, you can view first person mode and everything looks nice. The water effect with lightning looks good, I saw Link's shadow moving around him at own point, and there was shadow from his footsteps for a while whilst walking as well. I wasn't paying attention wether it was there the whole time though. It definitely looks better than what the screenshots showed and the difference is pretty big in comparison to the N64 version. I don't know if I'd call it a remake or a good enhanced port since the game is very faithful to the original version.
The interface is also good and user friendly so far. Seriously, the game plays how you would expect. There is nothing wrong with it, and everything works the way it should. It's a shame the 3D effect breaks when looking on first person mode though.
And you can save wherever you want, I haven't tested it in a dungeon though. I don't know if it brings you back exactly where you saved. My memory is a bit foggy on how it went with the N64/gamecube version.
So yeah, it seems like the definitive version to me. Fans should be pleased with how the game runs. It's not going to feel fresh but it's going to look and feel better. I only played and finished the game once when WW was released, so it should feel more fresh to me.
And cheer up! You're going to get your hands on the game soon, not many days left